5 Top Tips for Driving as a Senior

Best Cars for Seniors in 2020: Terrific Options for Older Drivers

As you age, it is natural to have a decline in your ability to see and hear. Those two things are the most common changes that impact your ability to drive. When you are aging, you might have to take more precautions while on the roads. Here are a few tips that can help to keep you safe while driving. 


One of the most important parts of driving is wearing your seatbelt. According to NHTSA, it has been estimated that seat belts saved almost 15,000 lives in 2017. Seatbelts serve a purpose that can potentially save your life.

Wearing your seatbelt can prevent you from being knocked unconscious during an accident. With that said, if you are wearing your seatbelt, you will have a higher chance of being able to escape your wrecked car.

Pasted in at this point: numbers from a calculation
Reactions found by calculation (gas phase, electronic energies; reactants and products apart; ±0.03 eV)

C[C:3]1(C)[O:4][C:5]1=S.O=c1ooc([SH:1])[c:2]1Cl>>C[CH:3](C)[C:2]1(Cl)C(=O)OOC1=[S:1].S=[C:5]=[O:4]
broken S1-H6, C3-O4, C3-C5; formed C2-C3, H6-C3
ΔE = -2.31 eV   barrier 1.58 eV

C[C@@H]1[C@H]2[C@]1(C=S)[C@:2](S)([OH:3])[NH:1]2>>C[C@@H]1[C@H]([NH2:1])[C@]1(C=S)[C:2](S)=[O:3]
broken N1-C2, O3-H4; formed N1-H4
ΔE = -1.26 eV   barrier 1.40 eV

C[C@@H]1[C@@H]2N[C@:1]([OH:2])([SH:3])[C@]12C=S>>C[C@@H]1[C@@H]2N[C:1](=[S:3])[C@]12C=S.[OH2:2]
broken C1-O2, S3-H4; formed O2-H4
ΔE = 0.03 eV   barrier 1.52 eV

C[C@@H]1[C@@H]2N[C@:1](O)([SH:2])[C@:3]12C=[S:4]>>C[C@@H]1[C@H](N[C:1](O)=[S:2])/[C:3]1=C/[SH:4]
broken C1-C3, S2-H5; formed S4-H5
ΔE = -0.82 eV   barrier 1.56 eV

C[C@@H]1[C@@H]2N[C@:1]([OH:2])([SH:3])[C@]12C=S>>C[C@@H]1[C@@H]2N[C:1](=[O:2])[C@]12C=S.[SH2:3]
broken C1-S3, O2-H4; formed S3-H4
ΔE = -0.13 eV   barrier 1.56 eV

C[C@@H]1[C@H]2[C@]1(C=S)[C@@:2](O)([SH:3])[NH:1]2>>C[C@@H]1[C@H]([NH2:1])[C@]1(C=S)[C:2](O)=[S:3]
broken N1-C2, S3-H4; formed N1-H4
ΔE = -1.10 eV   barrier 2.51 eV

C[C@@H]1[C@@H]2N[C@:1](O)([SH:2])[C@:3]12C=S>>C[C@@H]1[C@H](N[C:1](O)=[S:2])[C@H:3]1C=S
broken C1-C3, S2-H4; formed C3-H4
ΔE = -1.46 eV   barrier 2.62 eV

CCC[O:1][CH:2](SC)[OH:3]>>CCC[OH:1].CS[CH:2]=[O:3]
broken O1-C2, O3-H4; formed O1-H4
ΔE = 0.19 eV   barrier 1.87 eV

CCCO[CH:1]([OH:2])[S:3]C>>CCCO[CH:1]=[O:2].C[SH:3]
broken C1-S3, O2-H4; formed S3-H4
ΔE = -0.07 eV   barrier 2.06 eV

CSC(O)[O:3][CH2:2][CH2:1]C>>CSC(O)[OH:3].C[CH:1]=[CH2:2]
broken C1-H4, C2-O3; formed O3-H4
ΔE = 0.70 eV   barrier 3.05 eV

CCC[O:1][CH:2](O)[S:3][CH3:4]>>CCC[O:1][CH3:4].O[CH:2]=[S:3]
broken O1-C2, S3-C4; formed O1-C4
ΔE = 0.72 eV   barrier 3.27 eV

CC[CH2:1][O:2][CH:3](O)SC>>CC[CH3:1].CS[C:3](O)=[O:2]
broken C1-O2, C3-H4; formed C1-H4
ΔE = -0.76 eV   barrier 4.06 eV
Back to the piece.

Airbags are meant to protect a buckled passenger. If you are not wearing a seatbelt, you have a higher chance of hitting your head on the dashboard, sliding underneath the airbag, or even being thrown through the windshield. It takes three seconds to buckle up, so keep yourself safe inside the car by simply wearing your seatbelt.

Defensive Driving

Staying focus on the road is a key factor for staying safe while driving. Sometimes people become over-confident while driving and think that they can multi-task while driving, like eating or putting on make-up. If something is diverting your attention from driving, then you must stop what you are doing.

When a driver has a decrease in motor functions, it may become more difficult for them to react abruptly. If you have a medical condition that is problematic and affects your driving, you could possibly be a danger to yourself and the others on the road. It is up to you to know when it is time to stop driving. If you are experiencing any changes in your motor functions, visit your doctor and ask if it is safe for you to drive a motor vehicle.

Vision Check-Ups

As you become older, your senses might not seem to work like they used to. One of the senses that is known to decline with age is your vision. It is crucial to be able to see while you are driving. If you are unable to see while driving you, you will have difficulties seeing the road, reading signs, or seeing pedestrians.

Once you become 65 or older, it is recommended to get your vision check every 1 to 2 years. If you do have some difficulties with your sight, you should always wear your contacts or glasses while operating the vehicle. It is also recommended that you avoid driving at nighttime to avoid any glares from oncoming traffic.

Put the Phone Down

While you are driving, you do not want to do anything that takes your focus off of the road, like speaking on the phone or texting. According to Synergy Home Care, there have been 1.6 million car wrecks that were caused by drivers being on their cell phones. A study has shown that when a driver is engaging in a hands-free phone conversation, it took longer for them to react to a car slowing down ahead of them compare to someone who was not speaking on the phone. Research has also shown that when one is talking on the phone, their crash risk quadruples.

Using your phone while driving is equivalent to someone who is driving under the influence. When you are getting inside your vehicle, silence your phone to where it does not distract you. Make a pledge to yourself that you will not use your phone while driving, and you can help save your own life and possibly another’s.

Car Care

Taking good care of your vehicle can be simple and does not have to be a difficult task. Having your car clean and inspected are some great tips to keep your car safe and running. Whenever you are driving, your car can become filthy with dirt and grime. Having a clean car will wipe off any residue and will make it clearer to see out of your windshield.

The most important part of your car is your brakes! You will want to replace your brake pads every 20,000 miles. Being able to slow down or stop immediately will help avoid any accidents. If your brakes were to fail, it would become extremely dangerous. You can get your brakes replaced at your local service repair shop. While you are there, you should go ahead and get your car inspected. You will want to get your car inspected at least once a year. The servicers will look at things like your blinker, windshield wipers, oil, and more.

Driving as a senior can still be a leisure and a favorite pastime. Being able to drive can give you a feeling of independence and freedom. Just remember, to be a defensive driver throughout your whole ride and be aware of your surroundings.